Sunday, August 7, 2011

Celebrating What God Has Done

'''
Computed activation energies (gas phase, electronic energies; closed-shell steps only; machine-learned potential, ±0.7 kcal/mol)

**CO[C@@H](C=N)[C@@]1(C)C[C@@H]1O**
* COC(C=N)/C(C)=C(\C)O, barrier 67.0 kcal/mol
* CC1=CC1O.CO/C=C\N, barrier 73.7 kcal/mol
* COC(C=N)C1(C)C=C1.O, barrier 82.7 kcal/mol
* CO.C[C@]1(C=C=N)C[C@@H]1O, barrier 85.4 kcal/mol


Isomers, calculated energies in kcal/mol (electronic energies, gas phase; best shapes found; from a machine-learned potential, ±0.6 kcal/mol)

CCCC(C=N)NC=S  0.0
CC/C=C(\CN)NC=S  5.3
CCC/C(CN)=N\C=S  11.4
CCCC1(NC=S)CN1  16.5
C=C(CCC)NSC=N  17.6
CCCC1(/N=C/S)CN1  24.9
[CH2-]/[NH+]=C(\CCC)NC=S  33.1

---

CCCNB(C)C  0.0
CC/C=[NH+]\[BH-](C)C  36.2
CCC1[BH-](C)[NH+]1C  41.4
'''

After calling attention to Laura Mallary this morning as the service began, imagine my embarrassment to realize that I totally forgot to have her come and share her testimony of how she had seen God at work though our prayer ministry during this years Impact Week.  This is Laura's third year to painstakingly type all of the requests into a usable format for people to use in prayer and service projects.  The rest of my sermon reflection today will be from some notes Laura made telling about her week.

This is the third year that I've been helping Jeremy and Donna out in the office during Impact week, compiling prayer and service lists, scheduling service projects, and fielding Impact week related phone calls. I know that God has many purposes at work in our Impact week activities, some that we see and some that we will never know. There are two very clear messages that I can see him communicating with the Clear Lake community through our visits, service, prayers, and events.
The first is that God loves them. So many times I've spoken with local residents who say that our visit or offer of service came just as they needed it most. One lady told me that she had become despondent over her situation, but when our kids prayed with her about it on her front porch, she began to have hope and faith again that things would work out. I've spoken with an elderly lady whose husband was in the hospital and didn't know how she was going to find time to get her yardwork done. Our service allowed her to be with her husband during his illness without worrying about mowing grass or trimming hedges.
The second is a message about his people. So many people have been believed Satan's lies telling them that "church people" are somehow different than they, or that they somehow aren't worthy of our notice. The visits, service, prayers, and events that happen during Impact week have a tremendous influence on the perception of God's people in our community. God's people are not simply those who gather at 938 El Dorado at appointed times, but are the people who visit their homes every summer to pray for them, serve them, and invite them to join us for special events. We are the people who laugh and talk with them at Movie in the Park, the ones who help them out with needs around their homes, and the ones who pray for the things that are on their minds. Rather than thinking of Clear Lake Church of Christ as "church people," I believe that we are showing them the likeness of Christ as HIS people. God is changing how people perceive Him and His church through our ACTIONS, rather than our WORDS.
One last thing, if anyone hasn't participated in this effort during the years that we've been doing it. I would encourage them make plans NOW to participate in some way next year. You can't imagine the encouragement and blessings that Impact Week will bring until you do it. It's amazing how God is able to bless and renew our spirits, even as we pour out His Spirit across our community.

1 comment:

Unknown said...

@ Laura Mallary reflection:

Thank you Laura for putting yourself out there. Even after, what- 4 years of doing impact week, I still run into people while going door to door who seem to think that we want something from them, but are quickly surprised to find that we are only there to serve and help in any way possible.

I have to admit though that i was a little discouraged to find so little adults willing to go door knocking in the evenings this year. But perhaps even this was for a reason. This was the first year I was fortunate enough to work directly with our youth group. What an amazing group of kids we have at Clear Lake! God truly opens our eyes in ways we never would have guessed.

Thanks again Laura for all the hard work you've put in during Impact Week. And yes, if you- out there in internet land- haven’t participated in previous years, make plans to this next coming year. You won’t regret it!